south coast senior college


How World War I and Its Aftermath Created the Modern Middle East with Lou Salome on Wednesday, April 10, 17 & 24, 12-2 PM

First and foremost, there is a series of secret, duplicitous, and contradictory agreements that couldn’t be untangled and create lasting distrust. Imperialists (Britain and France) groped for more as old empires (namely, Ottoman) died. Add to that international intrigue (The League of Nations mandates — to the victors belong the spoils) conflicting with the promised but denied self-determination of some peoples, all mixed in with American isolationism. In the ashes of this explosive mix were many Arab peoples whom the West incredibly robbed of the opportunity to create their democracies. All of this is from a time when oil was barely mentioned. Online registration is required; please visit or call South Coast Senior College at 274-3105.


The Louis T. Graves Memorial Public Library is located at 18 Maine Street, Kennebunkport. For further information, please call 967-2778 or visit our website at


Happy Retirement with Hal Hannaford

Wednesday, December 13 at 10 AM. Retirement is a misunderstood concept. In fact, it is a counterproductive term. After all, one should never retire from life!  We don’t retire, we do something else! After 31 years leading a traditional boys’ schools as a progressive educator, Hal left the profession in 2020. Over all those years, he came to understand the conditions required in order to ensure the last fifth of life is one of true fulfillment and happiness. This workshop focuses on the five foundations required to reach that lofty goal. It is a challenge, we need to start young, but it is never too late. A South Coast Senior College Class offered for free.


The Louis T. Graves Memorial Public Library is located at 18 Maine Street, Kennebunkport. For further information, please call 967-2778 or visit our website at

/*
Computed reactions, easiest found (gas phase, electronic energies; products apart; closed-shell steps only; machine-learned potential)

CO/C=C1\CCCC1Cl
* COC(Cl)C1=CCCC1, ΔE = -0.07 ± 0.03 eV   Ea = 1.54 ± 0.03 eV
* C=[O+][CH-][C@@H]1CCC[C@H]1Cl, ΔE = +2.14 ± 0.03 eV   Ea = 2.77 ± 0.03 eV
* C=CC/C(=C/Cl)COC, ΔE = +0.95 ± 0.03 eV   Ea = 3.68 ± 0.09 eV

CC(=N)/C=C/CN
* C/C(N)=C/C1CN1, ΔE = +0.56 ± 0.02 eV   Ea = 2.31 ± 0.02 eV
* CC(=N)CC1CN1, ΔE = +0.55 ± 0.02 eV   Ea = 3.01 ± 0.02 eV
* C=CCN.CC#N, ΔE = +0.42 ± 0.02 eV   Ea = 4.41 ± 0.02 eV
* C.N#C/C=C/CN, ΔE = +0.23 ± 0.02 eV   Ea = 4.44 ± 0.02 eV
* C=CC(C)=N.C=N, ΔE = +1.03 ± 0.02 eV   Ea = 4.69 ± 0.02 eV

C[C@@]1(Cl)[C@@H]2O[C@@]21Cl
* C/C(Cl)=C\C(=O)Cl, ΔE = -3.08 ± 0.02 eV   Ea = 0.66 ± 0.02 eV
* C/C(Cl)=C(/Cl)C=O, ΔE = -2.50 ± 0.02 eV   Ea = 0.91 ± 0.02 eV
* CC1=C(Cl)OC1Cl, ΔE = -1.58 ± 0.02 eV   Ea = 1.58 ± 0.02 eV

CC(C)COC#CN
* C=C(C)C.NC=C=O, ΔE = -0.59 ± 0.03 eV   Ea = 1.46 ± 0.03 eV
* CC(C)CO[C]C=N, ΔE = +0.89 ± 0.02 eV   Ea = 3.28 ± 0.03 eV

CC/C(C)=C/C#CNC
* C=C(C=C=CNC)CC, ΔE = -0.08 ± 0.03 eV   Ea = 1.93 ± 0.03 eV
* CC/C(C)=C/C1=CN1C, ΔE = +1.40 ± 0.03 eV   Ea = 3.05 ± 0.03 eV

CC1(F)CCN=C1C#N
* CC1=CCN=C1C#N.F, ΔE = +0.32 ± 0.03 eV   Ea = 2.52 ± 0.03 eV
* C=C1CCN=C1C#N.F, ΔE = +0.55 ± 0.03 eV   Ea = 2.55 ± 0.03 eV
* CC1=C(C#N)N=CC1.F, ΔE = +0.31 ± 0.03 eV   Ea = 2.70 ± 0.03 eV
* CC1(F)CC=[NH+][C-]1C#N, ΔE = +1.01 ± 0.03 eV   Ea = 2.91 ± 0.03 eV
* C=C(F)CCN=C=C=N, ΔE = +2.82 ± 0.03 eV   Ea = 3.31 ± 0.03 eV
* C=N[C@@]1(C#N)C[C@]1(C)F, ΔE = +1.24 ± 0.03 eV   Ea = 3.31 ± 0.09 eV
* C.N#CC1=C(F)CC=N1, ΔE = +1.04 ± 0.03 eV   Ea = 3.57 ± 0.03 eV
* FC12CCN=C1[C]NC2, ΔE = +1.92 ± 0.03 eV   Ea = 3.90 ± 0.03 eV
* CC1(F)CC=NC1=C=N, ΔE = +0.96 ± 0.03 eV   Ea = 4.48 ± 0.03 eV
* N=C1CC2(F)CCN=C12, ΔE = +1.55 ± 0.03 eV   Ea = 4.89 ± 0.03 eV
*/


Wednesday, April 5, 12, 19 & 26 12:00-2:00 pm. South Coast Senior College Class- Persia, now Iran. Most of what Americans know about Persia comes from the Greeks via the Persian wars — Thermopylae, Pheidippides and the Battle of Marathon, the naval battle at Salamis, Cyrus the Great, Xerxes, and Darius. We know little or nothing of what a great empire ancient Persia was. Most of the rest of what we know flows from post-1979 when Iranians seized the U.S. embassy in Teheran and held 52 foreign service officers hostage for 444 days. We are taught little or nothing of Persia’s place in the world from the ancients to the moderns, or of its critical location which constantly tempted Russia, the Ottoman Empire, and more recently the West during the Cold War and the Age of Oil. We will start this class, not at the beginning of time, but now, with the rise of the Islamic Republic of Iran in 1979. Only then will we return to the beginning. Instructed by Lou Salome, Lou is the author of “Violence, Veils, and Bloodlines: Reporting from War zones in Europe, Asia, and Africa”. He earned a BS from the College of the Holy Cross and a MA from Boston College. He is a retired COX Newspapers reporter who has covered the conflicts in Pakistan, Afghanistan, and the Middle East. Online registration is required to do this, please visit or call South Coast Senior College at 274-3105. Payment and registration for the class are through South Coast Senior College. The Louis T. Graves Memorial Public Library is located at 18 Maine Street, Kennebunkport, visit our website at

The text is interrupted here by a data listing:
=====
Computed reactions and their energies (gas phase, electronic energies; products apart; ±0.6 kcal/mol)

C/C(C=[S:1])=[CH:2]\C(O)[PH2:3]>>C/C(=C\[SH:1])[C@H:2]1[C@H](O)[PH:3]1
broken P3-H4; formed S1-H4, C2-P3
ΔE 1.0 kcal/mol

C/C(C=[S:1])=C\[CH:2](O)P>>CC(=C/[SH:1])/C=[C:2](\O)P
broken C2-H3; formed S1-H3
ΔE -2.9 kcal/mol

C/C(C=S)=C\[CH:1]([OH:2])[PH2:3]>>C/C(C=S)=C\[CH:1]=[PH:3].[OH2:2]
broken C1-O2, P3-H4; formed O2-H4
ΔE 2.9 kcal/mol

C/[C:1](C=S)=[CH:2]\C(O)[PH2:3]>>C[C@@H:1](C=S)[C@H:2]1[C@H](O)[PH:3]1
broken P3-H4; formed C1-H4, C2-P3
ΔE 2.9 kcal/mol
=====


Join Dianne Trachimowicz in making a floral arrangement for your home. Each participant will make their own arrangement and learn many simple secrets of flower arranging!

For over 40 years, Dianne (FLOWERS BY DI) has been creating floral arrangements as well as designing and maintaining gardens. She is a member of the Seacoast Garden Club where she is co-chair of programming and assists with maintaining the monument and community garden in Kennebunkport. She is also the lead volunteer, maintaining the gardens at St. Ann’s Episcopal Church. Dianne is a member of the National Garden Conservancy.

To register, sign up at ( Call South Coast Senior College at (207) 274-3105 with any questions.

The cost of class materials is $15, which will be collected by the instructor on the day of the course.


The South Coast Senior College has asked Graves Library to help out with getting this class back out to the public.  This will be an in person course for three weeks.  If interested please call the college to register.  Here is the blurb:

[Seems like five years since we’ve had live classes at the Senior College. It’s been at least two years, and maybe three, our last class being in the fall of 2019. Even this relatively short period shows the importance of history in our individual and collective lives. Each of us remembers this period differently. As more time passes and perspective changes, individual histories will morph into a broader national story — I’ll call it A Medical, Social and Political History of COVID.  This brief period alone shows the importance of remembering history and getting it right. Distortions are not allowed, not for any reason.  With this in mind, we, will examine the importance of recorded history as events unfold through time. It’s been said in many ways that in order to understand the present we have to know and understand the past. To me, this is an absolute truth. It’s the reason that individuals and governments try to rewrite history to favor their own point of view. It’s also the reason that knowledge of the past is society’s best defense against distortions in the present and future.  We will view DVDs of historians discussing the importance of history. This will be only a starting point to a wider discussion of history as we, you and me, wish to take it up. I see this as more of a seminar-type class than a traditional classroom effort.]

Your Instructor: Lou Salome.   Lou is the author of “Violence, Veils and Bloodlines: Reporting from War zones in Europe, Asia and Africa.”  He earned a BS from the College of the Holy Cross and an MA from Boston College. He is a retired COX Newspapers reporter who has covered the conflicts in Pakistan, Afghanistan and the Middle East.


1.Online registration required.  To do this, please visit :       There is no charge for this class but space is limited.

2. Proof of Full Vaccination will be checked at door.

3. Masks required.